== Data ==
+++
[1,2] hydrogen shift, calculated barrier and reaction energy (electronic energies, gas phase; closed-shell steps only; machine-learned potential, ±0.6 kcal/mol)

(barrier, reaction energy; kcal/mol)
- C=CC1=CN(C)SC1 → C=CC1[C]N(C)SC1: 61, +28
- CO[C@@]1(C)COC[C@@H](C)C1 → CO[C@@]1(C)C[OH+][CH-][C@@H](C)C1: 98, +84
- C[N+]1=NC(C(=S)Cl)=C[BH2-]1 → CN1BCC(C(=S)Cl)=N1: 4, -28
- N=C1ON=CC1N → N=C1ON[C]C1N: 78, +37
- CCCC[C@@H]1OC=NO[C@H]1C → CCCC[C@@H]1O[C]NO[C@H]1C: 71, +32
- CC1(F)CNC=NO1 → CC1(F)CN[C]NO1: 62, +24

* * *

Calculated reaction energies (electronic energies, gas phase; reactants and products apart; machine-learned potential)

product, reaction energy (kJ/mol)

Start: O=NCC1=CPS1.OCC(O)(S)Cl
OCC(O)(Cl)SN(O)CC1=CPS1	-94 ± 4  (addition)

Start: COS(=O)(=O)OCCC#N
C=CC#N.COS(=O)(=O)O	70 ± 3
COS(=O)(=O)OCC=C=N	112 ± 3
C#N.C=COS(=O)(=O)OC	132 ± 3  (loss of hydrogen cyanide)
COS(=O)(=O)N=C=CCO	148 ± 3

Start: CC(Br)c1nn(C)o[nH]o1
C/N=N/C(=O)C(C)Br.N=O	-78 ± 9  (retro-[4+2] cycloaddition)

* * *

Easiest reactions found, calculated (gas phase, no zero-point energy; reactants and products apart; ±0.8 kcal/mol)

product, reaction energy, barrier (kcal/mol)

Reactions of ClC1=C2CC2N1.N=CC(O)CO
ClC1=N[C@@H]2C[C@H]12.N=CC(O)CO	-43.6	26.7  (hydrogen shift, carried by another molecule)
+++

== Task ==
Starting at the line with "(kcal/mol)", write out the rest of the lines before this.

== Answer ==
product, reaction energy, barrier (kcal/mol)

Reactions of ClC1=C2CC2N1.N=CC(O)CO
ClC1=N[C@@H]2C[C@H]12.N=CC(O)CO	-43.6	26.7  (hydrogen shift, carried by another molecule)

The Risk Artificial Intelligence Poses To Future Cybersecurity

Guest post submitted by Harold Kilpatrick
People are working hard every day to transform the way society lives through new technology, and one of the latest frontiers in computer science is artificial intelligence and machine learning. Researchers and engineers are making huge strides in the field, and their work affects a variety of industries, including financial institutions, manufacturing enterprises, and healthcare to name a few.
For clarity’s sake, artificial intelligence (AI) is defined as a computer system that can perform a task independent of human input. Machine learning goes hand in hand with AI, and you can think of it as a set of rules that help computers learn on their own.
We’re already using AI every day, though you might not be aware of that.
- Google autocomplete search results as you type in a search bar.
- Facebook shows you ads based on your likes and social media activity.
- Gmail filters your spam email by sifting through emails containing specific terms.
- Mitek manages risk in digital identity verification and mobile deposit of checks.
- Amazon recommends products that are similar to the one in your cart.
In most instances, when people think of AI and machine learning, they think of robotics – and that is one avenue of application, but it’s actually a much broader field with widespread implications across almost all industries.
However, that also means that there’s the distinct possibility for a level of exploitation that grows beyond what we’ve seen so far, especially as the technology continues to improve. It’s almost certain that we’ll see an increase of use for AI and machine learning in our everyday lives, but much like other inventions in the tech industry, this also opens up a whole new avenue of increased misapplication from motivated cyber attackers.
The Future is Artificial
Right now, computer engineers that are working on machine learning are focusing more on the positive implications of AI than the potential ethical questions that come with this technology, or the biased intentions of others that can undermine their goals. While there’s nothing wrong with a positive outlook, a focus on the potential negative sides of AI is essential to balance out the potential risks involved. Of course, fear mongering isn’t the solution. The future of AI and machine learning needs to be considered without “poisoning the well” of an unbiased general population per se.
A recent report titled The Malicious Use of Artificial Intelligence: Forecasting, Prevention, and Mitigation has outlined the potential threats that AI and machine learning could pose to cybersecurity soon. The report identifies several ways in which artificial intelligence can increase the ability of attackers to target a wide range of devices and systems with even more precision than before.
Areas that could potentially be affected, according to the report, include the expansion on existing threats, AI changing the attributes of current attack models to make them more efficient and effective, and the introduction of new types of threats.
All of that could mean potentially disastrous results when it comes to cybersecurity as bad actors will likely find new ways to utilize AI to subvert existing security measures and expand on current labor-intensive attacks like spear phishing. Since AI and machine learning could take on a large part of the workload and do that automatically, attackers will benefit as their endeavors will become automated to a large extent.
According to The Malicious Use of Artificial Intelligence report:
To date, the publicly-disclosed use of AI for offensive purposes has been limited to experiments by “white hat” researchers, who aim to increase security through finding vulnerabilities and suggesting solutions. However, the pace of progress in AI suggests the likelihood of cyber-attacks leveraging machine learning capabilities in the wild soon, if they have not done so already.
This indicates potential threats to Internet of Things (IoT) household appliances, such as smart fridges, baby monitors, and home assistants.
Because security is so weak (and often non-existent) in IoT devices, they are perfect for hosting and spreading malware. For the same reason they are often used in DDoS (distributed denial-of-service) attacks, to take down the targeted websites or online servers.
Defensive AI Measures
Luckily, it’s not all bleak, and if proper precaution is taken, then these threats can be limited. The Malicious Use of Artificial Intelligence also proactively outlined how the potential malicious use of AI and machine learning can be mitigated. The idea is that researchers and cybersecurity companies should work together to assess the risks and identify practices that can facilitate safety even when facing AI-led attacks. For a future where AI can become a central feature of everyday life, so should our focus on cybersecurity.
Right now, however, one possible early solution comes in the form of endpoint protection. While a VPN can help lower potential risks for general internet users, endpoint protection helps companies prevent zero-day exploits and data leakage. An endpoint protection program limits the paths of access from a security threat through an administrator who has control over what type of external websites and internal data a server or device has access to. This is a good option for organizations who are simply relying on antivirus software to handle all of their cybersecurity needs.
Even though there is no perfect solution, vigilance is vital when handling any new technology. There will always be smart people who want to exploit a new system to their advantage. And artificial intelligence is no exception. By identifying the possible risks now and staying up to date with the latest cybersecurity practices, we can be better prepared for whatever the future holds in store.
About Harold Kilpatrick:
Harold is a cybersecurity consultant and a freelance blogger. His passion for virtual security extends way back to his early teens when he aided his local public library in setting up their anti-virus software. Currently, Harold’s working on cybersecurity campaign to raise awareness regarding virtual threats that businesses have to face on a daily basis.